~~~
Calculated reactions, lowest barriers found (electronic energies, gas phase; relative to separate molecules; products apart, ions in contact; closed-shell steps only; machine-learned potential)

N=C1CC1(F)C(F)=C=O

| product | barrier (kJ/mol) | reaction energy (kJ/mol) |
|---|---|---|
| C=C1NC(=O)C(F)=C1F | 80 ± 3 | -280 ± 3 |
| N=C1CC(F)=C(F)C1=O | 123 ± 3 | -246 ± 3 |
| O=C1N[C]CC(F)=C1F | 157 ± 3 | -125 ± 3 |
| C=C(C#[NH+])/C(F)=C(/[O-])F | 170 ± 3 | -41 ± 3 |
| F.N=C1C=C1C(F)=C=O | 254 ± 3 | 55 ± 3 |


C=NC/C(C)=C(\C)COCl

| product | barrier (kJ/mol) | reaction energy (kJ/mol) |
|---|---|---|
| C=C(COCl)C1(C)CN1C | 186 ± 3 | 57 ± 3 |
| C=NCC(=C)C1(C)CO1.Cl | 223 ± 9 | -61 ± 3 |
| C=NCC(=C)C(=C)C.OCl | 249 ± 3 | 58 ± 3 |
| C=C1CNCC1(C)COCl | 255 ± 3 | -56 ± 3 |
| C=[NH+][CH-]/C(C)=C(\C)COCl | 282 ± 3 | 88 ± 3 |
| C[C@H]1C=NC[C@@]1(C)COCl | 285 ± 3 | -99 ± 3 |
| CC1=C(COCl)CCNC1 | 371 ± 3 | -78 ± 3 |


CC(=O)C(Cl)Br.[SiH3]C1=CCO1

| product | barrier (kJ/mol) | reaction energy (kJ/mol) |
|---|---|---|
| C=C(O[C@]1([SiH3])CCO1)[C@@H](Cl)Br | 133 ± 3 | -38 ± 3 |
| C/C(O[C@H]1CO[C@@H]1[SiH3])=C(\Cl)Br | 168 ± 3 | -10 ± 3 |
| C[C@H](O[C@]1([SiH3])C=CO1)[C@H](Cl)Br | 188 ± 3 | -33 ± 3 |


CN[C@](O)(Br)[C@@](F)(NC)OC

| product | barrier (kJ/mol) | reaction energy (kJ/mol) |
|---|---|---|
| CN[C@@](F)(OC)[C@@]([O-])(Br)[NH2+]C | 135 ± 3 | 36 ± 3 |
| C/N=C(\F)C(O)(Br)NC.CO | 269 ± 3 | 56 ± 3 |
| C/N=C(\Br)C(F)(NC)OC.O | 270 ± 3 | 46 ± 3 |
| C/N=C(/Br)C(F)(NC)OC.O | 290 ± 3 | 69 ± 3 |


CCOC1=NC1.Nc1[nH]ncc1O

| product | barrier (kJ/mol) | reaction energy (kJ/mol) |
|---|---|---|
| CCO[C@]1([C@]2(N)NN=CC2=O)CN1 | 89 ± 4 | -82 ± 4 |
| CCO/C(=N/C)Oc1cn[nH]c1N | 217 ± 4 | -186 ± 4 |


[SiH3][C@]12CCNC[C@H]1CC2

| product | barrier (kJ/mol) | reaction energy (kJ/mol) |
|---|---|---|
| [SiH3]C12CC[NH2+]C[C-]1CC2 | 322 ± 3 | 313 ± 3 |
| C=C1CNCCC1(C)[SiH3] | 412 ± 9 | -25 ± 3 |
| C=NC[C@H]1CC[C@]1(C)[SiH3] | 456 ± 3 | 60 ± 3 |


CC(=C=S)N=O.CC(C)=CN=N

| product | barrier (kJ/mol) | reaction energy (kJ/mol) |
|---|---|---|
| C/C(C#[S+])=N\O.CC(C)=C=N[NH-] | 231 ± 9 | 228 ± 9 |


C#COC/C(C)=C(/C)C=C

| product | barrier (kJ/mol) | reaction energy (kJ/mol) |
|---|---|---|
| C=CC(C)(C=C=O)C(=C)C | 79 ± 2 | -155 ± 2 |
| C=C/C(C)=C1\COC(=C)C1 | 334 ± 2 | -188 ± 2 |


CNOC(C)NO

| product | barrier (kJ/mol) | reaction energy (kJ/mol) |
|---|---|---|
| CNOC(C)[NH2+][O-] | 183 ± 2 | 82 ± 2 |
| C/C=N\O.CNO | 241 ± 2 | 37 ± 2 |
| C=N.CC(O)NO | 262 ± 2 | -78 ± 2 |
| CNOC(C)=N.O | 281 ± 2 | -145 ± 2 |
| C=CONC.NO | 313 ± 2 | 113 ± 2 |
| CNOC(O)NC | 340 ± 2 | -132 ± 2 |


N#CP1C=CC1

| product | barrier (kJ/mol) | reaction energy (kJ/mol) |
|---|---|---|
| C=C/C=P/C#N | 97 ± 2 | -3 ± 2 |
| [C-]#[N+]P1C=CC1 | 163 ± 2 | 52 ± 2 |
| C#N.C1=CP=C1 | 300 ± 2 | 239 ± 2 |


C=CCC(C=C)COC

| product | barrier (kJ/mol) | reaction energy (kJ/mol) |
|---|---|---|
| C=CCC/C=C/COC | 189 ± 2 | -2 ± 2 |
| C=C/C=C\OC.C=CC | 243 ± 2 | 65 ± 2 |
| COCC1=CCC(C)C1 | 283 ± 2 | -92 ± 2 |
| COC[C@H]1C=CC[C@H]1C | 299 ± 2 | -82 ± 2 |


C=C(F)C1(/C=C/C)CSC1

| product | barrier (kJ/mol) | reaction energy (kJ/mol) |
|---|---|---|
| C=C[C@H]1C2(CSC2)[C@]1(C)F | 237 ± 3 | 28 ± 3 |
| C=C[C@H]1C2(CSC2)[C@@]1(C)F | 263 ± 3 | 26 ± 3 |
| C#CC.CC(F)=C1CSC1 | 289 ± 3 | 140 ± 3 |
| C#CC1(/C=C/C)CSC1.F | 310 ± 3 | 116 ± 3 |
| C#CF.CCC=C1CSC1 | 366 ± 3 | 239 ± 3 |
~~~

Which lines above have "Calculated" in them? List them unchanged.

Calculated reactions, lowest barriers found (electronic energies, gas phase; relative to separate molecules; products apart, ions in contact; closed-shell steps only; machine-learned potential)

Ever wondered what it would be like to live and work on an herb farm, cattle ranch, or quaint bed and breakfast in the country? Here's how you can turn that dream into reality, by becoming a property caretaker.

First off, simplify your life. Before you can become a property caretaker for someone else, you need to have a lifestyle that is relatively baggage-free.

The reason for this is obvious. It will be difficult to care for anothers' property if you need to manage your own house, condo or rental properties from a distance.

Also, if you children still in school or parents who require hands-on care and assistance, this may not be a good option for you.

Get your financial affairs in order, too. Keeping bank accounts, credit cards and stocks and other investments to a manageable level will allow for greater flexibility in being able to travel and pursue opportunities as they arise, because you won't be spending time managing your investments and income.

Write a cover letter explaining why you want to become a caretaker and what special skills or talents you bring to the table. Include any handyperson skills, relevant volunteer work, computer abilities or other assets. Provide three current references (name, address and phone number).,

Now that your personal affairs are in order, it's time to get the word out and find the right opportunity for you. Do this by telling friends and family you are interested in becoming a caretaker; often "friends of friends" act as a referral network that can land you a gig.

Do some research on the web, via craigslist in your city and state of choice. Who is advertising for live-in caregivers? Who has property to swap or a vacation rental they want to lease? These are all possible avenues of work.

Consider a subscription to a property caretaker e-zine (see resources).

Do an online search of retreat centres (see resources). Also check out state directories of bed and breakfast associations. Many B&B's hire interim innkeepers for vacations, etc.

Go to the library, and read up on books that pertain to house sitting, property caretaking, and interim innsitting jobs (for bed and breakfasts).

When you find a position that interests you, ask for references. You may want to make a visit ahead of time to check out the area and see if the job is a good fit.

Some property caretaking positions offer a small salary as well as housing. Since situations vary widely, it's important to know in advance exactly what your duties will be and what the financial arrangements will be too,


You will need your own health and dental insurance if the property caretaking position doesn't provide these. Have an attorney review any contracts for long term positions, especially if caretaking involves a lot of property or caregiving for individuals as well.